In part one, we learn how Arne Duncan's change in the requirements for a federal grant application precipitated the firings: part two, we examine the timeline of events: part three, we learn about the interesting background of Deborah Gist, Rhode Island's Education Commissioner, & the similarly interesting background of some of her co-educators:, can we form any hypotheses about what happened in Central Falls, & why?
1. Duncan's rules change was made purposefully to force schools to close, charterize, fire staff, & marketize staff ("pay for performance" & the like).
This is almost surely the case, as a Dept. of Ed. slideshow explicitly links the changes to this goal.
2. Duncan's rules change targets poor schools.
This is absolutely certain: it's a Title 1 (low-income) grant that was changed.
3. Deborah Gist probably had foreknowledge of the rules change.
She completed the pre-grant requirements in record time, apparently working over Christmas/New Years' break.
She was "one of the first, if not the first" (in fact, she was the first) state education head to complete the required identification of targeted schools & narrative as to how she would comply with the grant requirements -- even before the Feds published all the documentation for the process.
This suggests that she had prior knowledge of the rules change and the requirements, or was assisted by someone at the federal level.
4. Deborah Gist is an operative for monied interests that have spent billions of dollars attacking public education & establishing a parallel, quasi-privatized system of schools, school authorizing institutions, teacher credentialling institutions, administrator development institutions, & other parallel education infrastructure.
Deb Gist is a Broad Superintendent grad with a history of related affiliations.
4. Superintendent Gallo probably had foreknowledge that her school would be targeted.
Superintendent Gallo first went public with her plan to fire all the teachers less than three weeks after Gist identified targeted schools, after three talks with the union.
5. Superintendent Gallo made a minimal show of negotiating with the union.
Three weeks, three meetings before the threat to fire equals one meeting for each side to present their initial positions & one meeting to "negotiate" before Gallo took her plan to fire everyone public.
6. Media repetion of particular uncontextualized talking points is indicative of collusion.
For example, *every* media report mentioned the "high" "average" salaries of the teachers & the low average income in Central Falls.
They did not mention the high salaries of Gallo & Gist:
Gist = over $200K + benefits with less than one year served.
Gallo = $140K + benefits in 2007 with less than two years served.
Every teacher than made anything over $70K had ten years or more in.
They did not mention that the citizens of Central Falls weren't paying the teachers' salaries: the Central Falls School District had been taken over by the state years ago when the city went bankrupt (not surprisingly, as it's only 1 mile square & populated mostly by poor hispanic renters (70%) living in substandard overcrowded absentee-owned apartments.)
[simulation data, not part of this page]
Calculated relative energies of isomers, eV (gas phase, no zero-point energy; best shapes found; machine-learned potential)

| isomer | energy |
|---|---|
| C=C=CC/C=C/C(F)=C\Cl | 0.00 |
| C#CCC(C=C)/C(F)=C\Cl | 0.25 ± 0.03 |
| C[C@@H]1C=C=C[C@@H]1/C(F)=C\Cl | 1.55 ± 0.09 |

| isomer | energy |
|---|---|
| CCS/C=N/C(C)=N | 0.00 |
| CC(=N)NC1CCS1 | 0.04 ± 0.02 |
| CCS/C=N\C(C)=N | 0.12 ± 0.02 |
| CC(=N)/N=C/CCS | 0.19 ± 0.02 |

| isomer | energy |
|---|---|
| C[C@H]1O[C@@H](C)[C@@H](Cl)O1 | 0.00 |
| C[C@H]1OCC[C@@H](Cl)O1 | 0.08 ± 0.02 |
| C=C[C@@H](Cl)O[C@@H](C)O | 0.52 ± 0.02 |

| isomer | energy |
|---|---|
| CC1C=CN=C1 | 0.00 |
| C/C=C1/C=NC1 | 1.13 ± 0.02 |
| C=CC1C=NC1 | 1.26 ± 0.02 |
| C/C=C1/C=CN1 | 1.40 ± 0.02 |
| C=CC1C=CN1 | 1.55 ± 0.02 |
| C[C@@H]1[C@@H]2C=N[C@H]12 | 1.96 ± 0.02 |

| isomer | energy |
|---|---|
| CC1=C(Cl)C(F)CC1 | 0.00 |
| C/C=C(C)\C(Cl)=C\F | 0.97 ± 0.02 |
| C=CC(C)/C(Cl)=C/F | 1.14 ± 0.02 |
| C=C[C@@]1(C)[C@H](F)[C@H]1Cl | 1.50 ± 0.02 |

| isomer | energy |
|---|---|
| CC1(OC(=O)Br)OCC(=O)O1 | 0.00 |
| CC(=O)OCC(=O)OC(=O)Br | 0.07 ± 0.03 |
| CC(=O)OC(=O)COC(=O)Br | 0.07 ± 0.03 |
| C=C(OCC(=O)O)OC(=O)Br | 1.12 ± 0.03 |


[1,3] hydrogen shift, calculated reaction energy (gas phase, no zero-point energy; closed-shell steps only; machine-learned potential, ±3 kJ/mol)

(reaction energy; kJ/mol)
- C=C(O)C(N)(F)C(C)=S → C=C(O)C(N)(F)C(=C)S: +22
- C=C1NCNC1[SiH3] → CC1=NCNC1[SiH3]: -39
- CC1(C(C=O)CN)CC1 → CC1(/C(=C/O)CN)CC1: +10
- CCCCC1=C(C#N)N1 → CCCCC1N=C1C#N: -104
Similarly, nearly *every* account noted the school's poor scores, without mentioning it had recently received an excellent evaluation for improving those scores for two years' running.
[calculated results, not part of this text]
/*
[1,3] hydrogen shift: 6 computed examples (gas phase, electronic energies; closed-shell steps only; from a machine-learned potential)

(reaction energy, barrier; kJ/mol)
CC(=O)/C=C(/[O-])Cc1ccc(N)cc1>>C=C([O-])CC(=O)Cc1ccc(N)cc1  +79 ± 4  295 ± 4
O=C/C=C1\CS1>>OC=C=C1CS1  +108 ± 2  291 ± 2
CC(=O)C(C)(F)CCN>>C=C(O)C(C)(F)CCN  +58 ± 3  311 ± 3
CCCC1(C(=O)S)CN1>>CCCC1(C(O)=S)CN1  +11 ± 3  142 ± 3
CNCC(C)(C)C#CO>>CNCC(C)(C)C=C=O  -125 ± 3  87 ± 3
C=CNCC(C)(C)CC=S>>[CH-]=C[NH2+]CC(C)(C)CC=S  +285 ± 3  316 ± 3
*/
Nor did the media think to compare CF scores with other schools' scores -- such as the EVEN LOWER scores, with LESS IMPROVEMENT over two years -- OF THE SCHOOL OBAMA PRAISED. Which happened to be a Bill Gates project.
7. The Eli Broad training programs for administrators are involved with the military at a high level.
29% of the 2010 class of Broad Superintendents is high-level military.
The present superintendent of the Providence schools (15 minutes' from Central Falls) = 25-year career Army, former commander of Ft. Belvoir, headquarters of the US INTELLIGENCE & SECURITY COMMAND (INSCOM). And a 2004 Broad graduate.
8. Eli Broad is not a nice person who cares about children.
Check out his history in business; most recently, his involvement in the AIG mess. (He's chairman of SunAmerica, a financial services corp that specializes in retirement savings. Its parent company is AIG: & Broad's on the board of AIG).
Check out his public statements demonstrating contempt for democratic processes & the people he steps on in his obsession with making larger & large piles of money, his right-wing associations, his anti-union stance --
He's reportedly the second-biggest "philanthropist" after Gates. And like Gates, he's investing heavily in genetic engineering.
9. Eli Broad, like Bill Gates, is a big Democratic donor. Arne Duncan led Chicago's "Renaissance 2010" -- a charter school initiative. don't know about you, but my conclusion is:
Central Falls was a planned, coordinated "test case" to see how the public would react to the arbitrary firing of public employees en masse.